A Shark Attack
Just when you thought it was safe to open your browser.
Sable's Corner
A collection of jokes, sayings and recipes.
Sakura No Otome
Daily craziness chronicled by Japanese girls.
Sam and Bill are Hot Male Models
Covers fashion, celebrities, food and personal comment.
Sandor Comics Archive
A fictitious character and his many extremely painful and fatal experiences.
Saurabh Minni
A collection of jokes from India plus personal information.
Scamtha's School of Mystical Stuff
A parody of the "channeling" of ancient citizens of Atlantis for fun and profit.
Scarlett's Humor Page
Collected email funnies, sayings and inspirational quotes.
Jokes, military humor and downloadable games. Features a joke search engine to help locate specific topics.
Scubaryan's Homepage
Collected videos, pictures and projects.
Seabass 7
Spoof News articles and Features regularly updated. Includes jokes and flash games.
Seal World
Features Cleveland's fictional television network offering exciting seal-related programming 24 hours a day.
Hand picked news as well as political and humorous commentary on current events.
Selina and Barbara's Mambo Mania
Random cute things designed to please.
Send David
David is attempting to make it possible to go to McDonalds until 11am for a hot, steamy, breakfast.
Shankarling, Pramod
Jokes, light reading articles, softwares and downloads.
Shanno Needs a Life
Created by someone who is scared of normal people.
Sharon's Fun Links
Links to humorous pages, stories, pictures and poems.
Shawson & Co
A group of British students document a series of pranks and practical jokes.
Shiela Moss
Yahoo-based club and the haunt for a wanna-be humor columnist.
Shlomi Fish
Satirical writing from Israel, featuring politics and popular culture. In English and Hebrew.
Shooting Stars
Photographs of school friends up to mischief.
Shounen Cheezer and Shojo Neko's Millenium
Furry animals in sailor suits and personal comment and humor.
Shrugging Off Common Sense.
Humorous rants and stories from everyday life, plus a spoof advice column.
Shutah's Website
Funny captions to news photos and other original humor.
Simons, Craig
Tips on picking up women, creative works, art, and personal information.
Sit On Harry's Knee
An attempt at a genuine world record for having one's knee sat on.
Funny stories and websites, amd interesting novelties from all over the world.
SliceMessiah's Shrine to Sodaism
Mock religion combining the X-Men and fizzy drink.
Free jokes, cartoons, funny stories and humor for everyone to enjoy.
Smeggy Stuff In Dan's Head
A fascination with body modifications, nuns, British comedies and many other weird subjects.
Snowey's Website
Dedicated to the author's life and all the crazy things that happen.
Society for the Prevention of Idiocy
An attempt to expose the idiocy that seems to be ever-present in life.
Solar Monkey
Visitors can share pictures and poems and read about the adventures of the resideet monkey.
Some Internet Humour
A collection of techie and non-techie humor.
Spandrill Magazine
Surreal, nonsense humor, wordplay and pythonesque humor.
Spank That Monkey
Observations and simple truths concerning human-kind.
Spider Enterprises
Computer pranks, funny pictures and a basic HTML tutorial.
Spitfire's Wonderful World
Includes pictures, humor, rambling, and quotes.
Slapstick spoofs of TV advertisements and talk shows from an all-female cast.
Splint McGriff Beer and Dart Tournament
Featuring a group of former students and their get-togethers.
Spookysheep's Fields of Nonsense
A collection of GIF images, holiday pages, and neurotic ramblings.
Sports Smile
Humorous look at sports and the career of David Legham.
Dancing robots, Lamborghinis, R2-D2 as well as jokes, quiz, and links.
Status Magazine
A man's place with woman-of-the-month, sports, cars, and links.
Status Quackery
Home of multiple crude images, movies, and essays.
Stephen Pratt's Eponymous Home Page
Ideas, essays, rants, photos and a graph of the temperature inside the webmaster's fridge.
Steve's Web Page
An investigation into white dog poo, haircuts of the 90s and Noel Edmonds.
Humorous writings on business, technology, entertainment and travel.
Stevo's Official Website
A diverse collection of pictures from animals and bridges to women wearing glasses.
Stik & Twig
Humor and pointless comics, with topics ranging from fake news to game reviews.
Stock in the Mafia
Information on how to buy a share of the mob.
Stop the Sanity
A site that deals with many important ideas, through humour.
Stories My In Laws Told Me
Humorous stories of family life collected for three generations and counting.
Stormy John's Page
Humor, jokes, desktop pictures and wallpaper.
Stuart Miles and Stefano di Parksio
One wants to rule the world, and the other, is an Italian trying to cope with living in England.
-- a data listing --
____________
Isomers by computed energy, kcal/mol (gas phase, no zero-point energy; best shapes found; ±0.6 kcal/mol)

| isomer | energy |
|---|---|
| SSC1COC=N1 | 0 |
| OCC1SC=NS1 | 3 |
| SC1COC=NS1 | 9 |
| C1O[C@H]2NS[C@@H]1S2 | 14 |
| CO/C=N\SC=S | 24 |
| S=CCO/C=N\S | 33 |
| [O-]/C=N\[S+]1CC1S | 35 |
| C1N=S2SC2CO1 | 37 |
| [S-]C1COC=N[SH+]1 | 46 |

| isomer | energy |
|---|---|
| CCOC(=O)C1=CCCS1 | 0 |
| CCOC(=O)C1C=CCS1 | 3 |
| CCO/C(O)=C1/C=CCS1 | 24 |
| C[C@H]1O[C@@]1(O)C1=CCCS1 | 28 |
| C=C/C=C1\SC1(O)OCC | 48 |

| isomer | energy |
|---|---|
| FCC1=CNCC1F | 0 |
| C=C(F)C(C=N)CF | 12 |
| C[C@]1(F)N=C[C@H]1CF | 15 |
| C[C@]1(F)N=C[C@@H]1CF | 15 |

* * *

Isomers by computed energy, kcal/mol (gas phase, no zero-point energy; best shapes found; machine-learned potential)

N=C[SiH](F)C=O < O=C[Si@@H]1N[C@@H]1F < O/C=[Si-]/[NH+]=C/F
0.0, 48.9 ± 0.4, 66.5 ± 0.4

CC(Cl)/C=C/C(C)(C)C < C=C(C)[C@H](C)C[C@@H](C)Cl < C[C@@H](Cl)C[C@H]1CC1(C)C
0.0, 1.9 ± 0.6, 6.3 ± 0.6

CCCC(C)C(=N)SSC < CCC/C(C)=C(/N)SSC < CCC/C(C)=C(/[NH2+]C)S[S-]
0.0, 6.2 ± 0.7, 27.6 ± 0.7

C/C(=C/N=O)CC(=O)C(C)N < CC(=C=NO)CC(=O)C(C)N < C[C@H](C#[N+]O)/C=C(\[O-])[C@@H](C)N
0.0, 5.2 ± 0.8, 58.4 ± 2.1
____________
Back to the page.
Glasgow-based humorist, comics writer and molecular biologist.
Stupid Junk
Random stupidity and humor, plus visitor submissions.
Features animated rantings. Offers archives, forums and a contest.
A hodge-podge of funny characters and poetry. Also serves as family website and father-in-law's Art Site.
Style Invitational Losers
Home of a loose band of marginally sane individuals addicted to humor contests and other outlets for their smartass shenanigans.
Celebrity soundboards, movie soundboards, and music.
Supreme Cosmic Wizard
Spoofs, doctored photos and personal humor.
Sweet Chilli Sauce
A number of encounters with the conmen of Nigeria and their promises of instant wealth. Plus Letters, jokes and sundry junk.
Pasted in at this point: numbers from a calculation
+++
Calculated reaction path (electronic energies, gas phase; machine-learned potential, ±0.6 kcal/mol)

C=NCC(=S)C#CN → C=[NH+]CC([S-])=C=C=N ([1,6] hydrogen shift)

14
reactant, positions in Å
C 2.51 0.25 0.75
N 1.31 -0.16 0.76
C 0.32 0.78 1.26
C -0.75 1.08 0.22
S -1.45 2.56 0.15
C -1.12 0.03 -0.62
C -1.42 -0.88 -1.37
N -1.72 -1.85 -2.23
H 2.80 1.25 1.08
H 3.29 -0.42 0.39
H -0.19 0.31 2.11
H 0.75 1.73 1.59
H -2.59 -1.80 -2.71
H -1.40 -2.78 -2.00

14
transition state, 32.5 kcal/mol above the reactant
C 1.94 -0.41 0.12
N 0.67 -0.41 0.22
C -0.01 0.67 0.97
C -0.97 1.50 0.09
S -1.43 2.97 0.65
C -1.32 0.78 -1.05
C -1.36 -0.42 -1.39
N -0.88 -1.62 -1.37
H 2.54 0.36 0.59
H 2.41 -1.19 -0.46
H -0.63 0.19 1.73
H 0.72 1.31 1.46
H -1.38 -2.39 -1.76
H 0.03 -1.25 -0.43

14
product, 25.1 kcal/mol relative to the reactant
C 2.12 -0.57 0.61
N 0.90 -0.26 0.46
C 0.18 0.88 1.04
C -1.01 1.22 0.13
S -1.73 2.69 0.44
C -1.32 0.25 -0.77
C -1.42 -0.74 -1.55
N -1.43 -1.77 -2.28
H 2.74 0.02 1.27
H 2.52 -1.41 0.07
H -0.19 0.58 2.02
H 0.85 1.73 1.14
H -2.17 -1.77 -2.97
H 0.28 -0.76 -0.22

Changing bonds at start, saddle and product (Å; atoms numbered as listed): N8–H14 1.00, 1.36, 2.86; N2–H14 4.68, 1.24, 1.04

-----

Calculated start, saddle point and product (gas phase, electronic energies; ±0.5 kcal/mol)

CC(=O)c1nnc[nH]1 → C=C([O-])c1[nH]nc[nH+]1 ([1,4] hydrogen shift)

Reactant (Å):
C 1.10 -0.83 1.73
C 1.10 -0.14 0.40
O 2.10 0.22 -0.19
C -0.21 0.11 -0.23
N -1.39 -0.21 0.24
N -2.32 0.21 -0.68
C -1.66 0.76 -1.67
N -0.33 0.72 -1.44
H 2.13 -0.92 2.08
H 0.49 -0.28 2.43
H 0.65 -1.82 1.62
H -2.11 1.19 -2.55
H 0.43 1.05 -2.00

Transition state (Å), 56.0 kcal/mol above it:
C 1.04 -0.90 1.58
C 1.39 -0.03 0.51
O 2.39 0.64 0.26
C 0.12 0.22 -0.26
N -0.98 0.07 0.44
N -2.09 0.30 -0.32
C -1.62 0.64 -1.49
N -0.24 0.61 -1.49
H 1.76 -1.00 2.38
H -0.52 -0.36 1.45
H 0.57 -1.84 1.28
H -2.21 0.91 -2.34
H 0.38 0.82 -2.25

Product (Å), at 32.7 kcal/mol:
C 1.53 -0.82 1.55
C 1.37 -0.14 0.37
O 2.18 0.37 -0.46
C -0.04 0.05 -0.08
N -1.26 -0.25 0.35
N -2.24 0.17 -0.50
C -1.58 0.74 -1.46
N -0.24 0.68 -1.23
H 2.51 -1.01 1.95
H -1.50 -0.73 1.20
H 0.67 -1.16 2.10
H -2.03 1.19 -2.32
H 0.60 0.99 -1.72

Bond lengths, start to saddle to product (Å; atoms in order): C1–H10 1.09, 1.65, 3.05; N5–H10 2.89, 1.19, 1.00


C/N=C(\CCl)NC → [CH2-]/[NH+]=C(/CCl)NC ([1,4] hydrogen shift)

Reactant (Å):
C -1.49 0.72 -1.42
N -0.84 -0.28 -0.60
C 0.19 0.08 0.08
C 0.73 1.49 0.04
Cl 2.19 1.79 1.01
N 0.81 -0.81 0.89
C 0.36 -2.18 0.97
H -2.33 0.25 -1.93
H -0.83 1.13 -2.20
H -1.88 1.56 -0.84
H 0.98 1.76 -0.98
H -0.03 2.18 0.40
H 1.65 -0.52 1.37
H 1.00 -2.71 1.67
H 0.40 -2.66 -0.00
H -0.67 -2.22 1.32

Transition state (Å), 47.0 kcal/mol above it:
C -1.24 0.37 -1.62
N -0.76 -0.33 -0.45
C 0.21 0.16 0.32
C 0.62 1.59 0.28
Cl 2.16 1.90 1.12
N 0.79 -0.75 1.08
C 0.35 -2.11 0.91
H -1.97 -0.27 -2.11
H -0.45 0.60 -2.34
H -1.74 1.30 -1.34
H 0.74 1.92 -0.75
H -0.13 2.22 0.76
H 1.60 -0.47 1.61
H 1.13 -2.79 1.21
H -0.51 -1.44 -0.37
H -0.57 -2.28 1.47

Product (Å), at 42.0 kcal/mol:
C -1.22 0.40 -1.69
N -0.82 -0.36 -0.51
C 0.31 0.07 0.18
C 0.57 1.53 0.34
Cl 2.24 1.85 0.91
N 0.84 -0.80 1.04
C 0.47 -2.08 1.26
H -2.02 -0.14 -2.19
H -0.40 0.56 -2.40
H -1.61 1.37 -1.39
H 0.45 2.05 -0.60
H -0.08 2.00 1.08
H 1.66 -0.46 1.52
H 1.08 -2.65 1.93
H -0.72 -1.35 -0.72
H -0.52 -2.39 0.99

Changing bonds at start, saddle and product (Å; atoms numbered as listed): C7–H15 1.09, 1.68, 2.42; N2–H15 2.75, 1.14, 1.02

-----
+++
Synperz Domain
Personal humor, entertainment, and sound and picture files.
The Scott Lennox Home Page
Fun, music, homemade GIFs, WAVSs, and midi music files.
The Second Best Page in the Universe
Satire and sarcasm from a ninja pirate.
The Serious Page
Pointless animations, out-of-control marquee text and a collection of bizarre content.
The Slate Hill Tribune
College related articles and humor.
The Spoor of Alienjack
Bizarre and often dark humor produced by a man who claims to live on the roof of a box factory. Stories, pictorials, and some non-humorous literature.
The Stupid College Kid
A broad examination of what students find to be funny.
The Super Wacky Videos
Varied humorous videos in RealPlay or MPEG format.
The Sweet Stealth Warriors
They think they're always right and dare visitors to disagree.
The Syko Ward
A mix of the insightful, interesting, unusual, unexpalined and fun.